Tag Archives: weight loss

Science Quickies: Cameron’s Descent, Ancient Cousins, Diabetes Cure, Neutrophil Enzymes, and Working As A Post-Doc

Pasted in at this point: a data listing
Calculated reactions and barriers (electronic energies, gas phase; products apart; machine-learned potential)

Cl[C@H]1S[C@@H:1]2[CH2:2][C@H:3]1[O:4]2 → ClC(S[CH:1]=[CH2:2])[CH:3]=[O:4] (rearrangement): broken C1-O4, C2-C3; ΔE = -5.1 ± 0.5 kcal/mol, barrier 42.9 ± 2.1 kcal/mol

Cl[C@@H]1[C@@H]2O[C@H:2]([S:1]1)[CH2:3]2 → Cl[C@H]([C@@H]1O[CH:2]=[CH:3]1)[SH:1] (rearrangement): broken S1-C2, C3-H4; formed S1-H4; ΔE = 14.2 ± 0.5 kcal/mol, barrier 54.0 ± 0.5 kcal/mol

O1[C@@H]2S[C@H:2]([Cl:1])[C@H:4]1[CH2:3]2 → O1[C@@H]2S[C@@H:2]([CH2:3]2)[C@@H:4]1[Cl:1] (rearrangement): broken Cl1-C2, C3-C4; formed Cl1-C4, C2-C3; ΔE = -3.1 ± 0.5 kcal/mol, barrier 65.1 ± 2.1 kcal/mol

Cl[C@@H]1S[C@H:1]2C[C@@H]1[O:2]2 → Cl[C@@H]1S[C:1]C[C@@H]1[OH:2] (rearrangement): broken C1-O2, C1-H3; formed O2-H3; ΔE = 22.6 ± 0.5 kcal/mol, barrier 69.2 ± 0.5 kcal/mol

---

CC[C@H](Cl)N1[CH2:1][C@H:2]1O → CCC(Cl)/[N+]([CH2-:1])=[CH:2]/O (ring opening): broken C1-C2; ΔE = 28.2 ± 0.6 kcal/mol, barrier 50.5 ± 0.6 kcal/mol

CC[C@H](Cl)[N:1]1[CH2:2][C@H:3]1O → CCC(Cl)/[N:1]=[C:3](/O)[CH3:2] (rearrangement): broken N1-C2, C3-H4; formed C2-H4; ΔE = -29.2 ± 0.6 kcal/mol, barrier 61.5 ± 2.1 kcal/mol

CC[C@H](Cl)N1[CH2:1][C@H:2]1[OH:3] → CCC(Cl)N1[CH:1]=[CH:2]1.[OH2:3] (loss of water): broken C1-H4, C2-O3; formed O3-H4; ΔE = 56.1 ± 0.6 kcal/mol, barrier 92.2 ± 0.6 kcal/mol
The text goes on here.

4 Apr

Pasted in at this point: a table of results
/*
[1,3] hydrogen shift, calculated barrier and reaction energy (electronic energies, gas phase; reactants and products apart; closed-shell steps only; machine-learned potential)

barrier, reaction energy in eV
CN(O)/C(S)=N/N → C[NH+](O)/C([S-])=N/N: 1.13 ± 0.02, 0.06 ± 0.02
CCC(=N)NC(C)C → CC/C(N)=N\C(C)C: 2.01 ± 0.02, 0.09 ± 0.02
CNC(C)(O)/N=C/N → CNC(C)(O)NC=N: 2.15 ± 0.02, -0.02 ± 0.02
C/N=C/NC(C)(C)NO → CN/C=N/C(C)(C)NO: 2.20 ± 0.03, 0.13 ± 0.03
NCC(=O)CNC=O → NCC(=O)C/N=C/O: 2.20 ± 0.03, 0.60 ± 0.02
C=C(C#N)CN.Oc1cnon1 → C=C(C#N)CN.O=c1cno[nH]1: 2.68 ± 0.04, 0.37 ± 0.04
COC(N)CC(C)=O → C=C(O)CC(N)OC: 2.99 ± 0.03, 0.53 ± 0.02
CC(S)SN(C)CC=O → CC(S)SN(C)/C=C/O: 3.00 ± 0.03, 0.35 ± 0.03
O=C1COCC2(CO2)O1 → OC1=COCC2(CO2)O1: 3.21 ± 0.02, 0.87 ± 0.02
CC(C)(C)C1CC1=O → CC(C)(C)C1C=C1O: 3.65 ± 0.02, 0.94 ± 0.01
*/
-- end --

Still catching up on sharing and storing all the super-awesome science articles I’ve been finding.

Unrelated to the piece above, simulation data:
/*
Computed reactions, easiest found (electronic energies, gas phase; relative to separate molecules; closed-shell steps only; ±0.8 kcal/mol)

Reactant: C#CCCO.N[C@H]1C[C@@H]1NF
Product: C=C(CCO)N(F)[C@H]1C[C@@H]1N
Barrier: 56.7 kcal/mol
Reaction energy: -34.6 kcal/mol

* * *

Calculated relative energies of isomers, kcal/mol (gas phase, no zero-point energy; best shapes found; machine-learned potential, ±0.3 kcal/mol)

OCC1CCOCC1  0.0
CCC(CO)CC=O  0.5
C[C@H]1OCC[C@H]1CO  2.3
OC1CCCOCC1  2.9
C=CC(CO)CCO  12.8
OCCC1(CO)CC1  18.3

C=C(C=O)c1ccco1  0.0
O=C=C/C=C1\CC=CO1  19.2
O=C1CC1c1ccco1  25.0

* * *

Easiest reactions found, calculated (electronic energies, gas phase; products apart)

**CC(C)(C)/N=C/N**

| product | barrier (kcal/mol) | reaction energy (kcal/mol) | kind |
|---|---|---|---|
| CC(C)(C)NC=N | 46.0 ± 0.5 | -0.3 ± 0.5 | [1,3] hydrogen shift |
| C=C(C)C.N=CN | 71.6 ± 0.5 | 19.0 ± 0.5 |  |
| N.[C-]#[N+]C(C)(C)C | 86.5 ± 0.5 | 20.5 ± 0.5 | loss of ammonia |
| CC1(C)CN1CN | 91.6 ± 2.1 | 26.6 ± 0.5 |  |


**CC[BH-](COC)n1[nH+]c(C)cc1F**

| product | barrier (kcal/mol) | reaction energy (kcal/mol) | kind |
|---|---|---|---|
| CCBn1nc(C)cc1F.COC | 43.5 ± 0.9 | 4.1 ± 0.9 |  |
| CCN1[BH-](COC)[NH+]=C(C)C=C1F | 77.6 ± 0.9 | -35.1 ± 0.9 |  |
*/
(end of the data)

Of course everyone has heard of James Cameron’s recent decent to the deepest point of the ocean. This is the second such descent, though the previous one was with two people, whereas he descended on a solo dive. National Geographic did a great article on his descent.

Researchers have discovered a treatment which may able to cure most, if not all, cancers.  The drug targets and blocks CD47, a cell protein which tells the immune system to not kill healthy blood cells. But cancers use the same protein to avoid being destroyed by the body. So by strategically blocking the protein, it’s possible to use one antibody to kill all types of cancer tumors.

In more medical news, there are finding indicating that weight-loss surgery may help cure type 2 diabetes in ways better than diet-based weight-loss. While I am a little skeptical of the study’s design, I haven’t had time to dig deeper into it. Regardless, it’s interesting and I’m sharing it now as a reminder to myself to explore it more when I have the time.
(Which is probably never. It will most likely end up on my list of “Things Which I Intend To Do, But Probably Will Never Get Around To Doing.)

Lucy, who is the earliest known bipedal human ancestor, may not have been the only bipedal gal in the neighborhood. My anthropology friends have been buzzing about the recent reports of foot bones from a primitive bipedal human ancestor who existed in the same time as Lucy. According to paleoanthropologist Jeremy DeSilva: “This foot, therefore, provides some of the best evidence that there were different experiments in bipedalism going on during this time in human evolution.” The search for early bipedal ancestors is difficult, as the foot bones are delicate and rarely preserved, so the discovery of these foot bones is exciting for my adorable anthropology nerds.

If you are considering pursuing a science-related Ph.D, currently working on one, or just graduated with a shiny new Ph.D, here’s a handy list of the best places for post-docs to work (as of 2012). One non-science friend was surprised about the middle-class wages. “Why would you spend so much time, effort, and money for a degree where you may only earn $40,000? Shouldn’t you be making six-figures?” I replied that they don’t do it for the money, they do it because we love it. Huzzah for pursuing passions!

new immune defense enzyme has been discovered in neutrophils. Neutrophils are the most common of the 5 main types of white blood cells. They are part of the primary immune defense, and phagocyte bacteria. The discovery of this enzyme, neutrophil serine protease 4 (“NSP4”), may change how we treat over-reactive autoimmune diseases such as rheumatoid arthritis.

This is what a neutrophil looks like:

So cute!

And finally, in news of the laughably weird, there are mermaid sightings in Zimbabwe.
(Not science-related, just one of those things I had to share to remind us of what a delightfully odd world we live in).